The Juniors in Mr. Hoop’s Constructiom Technology program made a unique cutting board for a loved one to give as a Christmas gift!
over 4 years ago, Ohio Valley CTC
Jr. Construction Technology Students create cutting boards as Christmas gifts.
The students in Mr. Hoop’s Construction Technology Program have created some beautiful projects this month. Students have designed beautiful cutting boards with Walnut & Cherry wood. The end tables and coffee table constructed by the students is also stunning!
over 4 years ago, Ohio Valley CTC
OVCTC Construction Technology woodworking and furniture projects.
The students in Mr. Rhonemus’ Ag Business Program used a vintage apple press (a machine that is over 100 years old) and worked on apple cider production today!
over 4 years ago, Ohio Valley CTC
OVCTC Ag Business students produce apple cider with a vintage apple press.
The students in Mr. White’s Ag Mechanics program prioritize good communication so they can safely execute a variety of projects in the lab!
over 4 years ago, Ohio Valley CTC
Ag Mechanics students emphasize clear communication when completing projects.
The students in Mrs. Foster’s Culinary Arts Program completed a holiday coomunity service activity by singing Christmas carols at the Ohio Valley Manor.
over 4 years ago, Ohio Valley CTC
Ohio Valley CTC Culinary Arts students singing Christmas carols at the Ohio Valley Manor.
The OVCTC Culinary Arts Program will be offering a Serv Safe class for Food Handlers seeking Level 1 & 2 certification. The class will be held at the OVCTC December 16-18 from 4-7:45 PM. Participants will take the Serv Safe Exam on December 18th & the class costs $200. Contact Mrs. Foster (544-2336) at the OVCTC to register for the course.
over 4 years ago, Ohio Valley CTC
Recently, students in Mr. Cooper’s CNC Machining Lab made a high pressure water pump flange.
over 4 years ago, Ohio Valley CTC
OVCTC CNC Machining students produce a high pressure water pump flange!
Thank you to the OVCTC Yearbook class & their advisor, Ms. Roberts, for sponsoring this evening’s Hoedown Dance!
over 4 years ago, Ohio Valley CTC
Scenes from the 2019 CTC Hoedown Dance
The OVCTC Yearbook staff is hosting a dance on Friday, December 6th, from 8-11 PM!
over 4 years ago, Ohio Valley CTC
Join the Yearbook Class for the OVCTC Hoedown
Valvoline Oil put on a automotive oil and chemical presentation along with Huntley’s NAPA Auto Parts store yesterday for Automotive Technology, Ag Mechanics & Ag Business students. Thanks to Travis Montgomery from Valvoline Oil and Rick Cran from Huntleys Napa Auto Parts store for making this possible!
over 4 years ago, Ohio Valley CTC
OVCTC students participating in the Valvoline Oil clinic
The OVCTC hosted the 10th grade students from Manchester HS this morning for the Sophomore Tours of our career technical education programs!
Pasted in at this point: a data listing
Calculated relative energies of isomers, kcal/mol (gas phase, electronic energies; best shapes found; from a machine-learned potential, ±0.7 kcal/mol)

isomer,energy
C[C@]12OCC(=O)O[C@H]1S2,0.0
O=C1CO/C(=C\S)CO1,4.5
C=C1OCC(=O)OC1S,7.6
C=C(C=S)OCC(=O)O,7.9
C=COCC(=O)OC=S,18.4
C=C(OC=C=O)C(O)S,42.6

isomer,energy
C/C=N\OC(O)(C=O)CC,0.0
CCC(=O)/C=[N+](/[O-])C(C)O,2.1
CC/C(O)=C/O/C(C)=N/O,7.3
CC/C(O)=C/OC(C)N=O,28.1

isomer,energy
CPC1=C(Cl)C(N)=NCC1C,0.0
CPC1=C(Cl)C(=N)NCC1C,1.5
CPC1=C(C)CNC(N)=C1Cl,8.2
C=C(C)/C(PC)=C(/Cl)C(=N)N,16.7
CPC1=C(C)C[NH2+]C([NH-])=C1Cl,41.0
CPC1=C(C)C[N-]C([NH3+])=C1Cl,48.3

isomer,energy
O=[N+]([O-])c1ccc(CO)cc1,0.0
O=NOc1ccc(CO)cc1,1.9
[O-][N+]1=C2C=CC(CO)=CC2O1,55.6
O=[N+]1C2=CC=C(CO)[C@H]([O-])[C@@H]21,127.1

isomer,energy
CC1=CC(C)=C(N)CO1,0.0
C=C(N)/C(C)=C\C(C)=O,2.6
CC1=CC(C)OC=C1N,4.9
C=C1C=C(C)C(N)CO1,5.4
CC1=C[C@]2(C)O[C@@H]2[C@@H]1N,13.4
C=C=C/C(C)=C(/N)CO,30.9

isomer,energy
Cc1ccc(C(=O)N=[N+]=[N-])cc1,0.0
Cc1ccc(-c2nnno2)cc1,13.3
CC1=CC(N=[N+]=[N-])C(=C=O)C=C1,47.6

isomer,energy
C[C@]12OCC[C@H]1S2,0.0
C=CC(S)C(C)=O,4.3
CC1(S)C=CCO1,5.8
C=CCOC(C)=S,9.7
CC(=S)/C=C\CO,14.1

isomer,energy
CC1C=C(CCl)CC1(C)C,0.0
CC(C)CC#CC(C)CCl,28.0
CC=C=C(CCl)CC(C)C,28.8

isomer,energy
C[C@@H]([C@H](C)CF)[C@@H]1BO1,0.0
B/C(O)=C(/C)C(C)CF,17.0
C[C@H](CF)[C@H](C)C1=[O+][BH2-]1,17.1

isomer,energy
CN(C)c1ccc(N[N+](=O)[O-])cc1,0.0
CN(C)c1ccc(/N=[N+](\[O-])O)cc1,6.2
CN(C)C1=CC(ON=O)C(=N)C=C1,12.7

-----

Lowest calculated barriers found (electronic energies, gas phase; machine-learned potential)

CC[C@@H]1[C@H]2CN12

| product | reaction energy (kcal/mol) | barrier (kcal/mol) |
|---|---|---|
| C=N/C=C/CC | -24.5 ± 0.4 | 37.3 ± 0.4 |
| C=C/N=C\CC | -24.3 ± 0.4 | 39.4 ± 0.4 |
| CCC1N=C1C | -13.3 ± 0.4 | 61.3 ± 2.1 |
| C/C=C\C1CN1 | -12.9 ± 0.4 | 74.6 ± 0.5 |

-----

Lowest calculated barriers found (electronic energies, gas phase; products apart)

Reactions of C/C=C/C(C=S)/N=C(\C)CN
1. C/C=C/C1=NC(C)(CN)SC1; Ea = 142 ± 3 kJ/mol, reaction energy -128 ± 3 kJ/mol
2. C/C=C/C(C[S-])=[N+]=C(C)CN; Ea = 160 ± 3 kJ/mol, reaction energy 135 ± 9 kJ/mol  ([1,2] hydrogen shift)
3. C/C=C/C=C/SNCC(C)=N; Ea = 267 ± 3 kJ/mol, reaction energy 2 ± 3 kJ/mol


Reactions of C/C=N/C1=C(C)C(C(C)C)S1
1. C/C=N/C(=S)/C(C)=C/C(C)C; Ea = 112 ± 3 kJ/mol, reaction energy 0 ± 3 kJ/mol  (ring opening)
2. C/C=N/C1SC=C1C.C=CC; Ea = 281 ± 3 kJ/mol, reaction energy 154 ± 3 kJ/mol  (loss of propene)


Reactions of C=C(C)C(BC)=C=CC
1. CBC1=C(C)C/C1=C\C; Ea = 143 ± 3 kJ/mol, reaction energy -21 ± 3 kJ/mol  (ring closure (ring of 4))
2. CBC(C#CC)=C(C)C; Ea = 207 ± 3 kJ/mol, reaction energy -7 ± 3 kJ/mol  ([1,5] hydrogen shift)
3. C=C(C)C#CBCCC; Ea = 435 ± 3 kJ/mol, reaction energy -3 ± 3 kJ/mol


Reactions of CC1ONC=CS1
1. CC=O.N=CC=S; Ea = 58 ± 2 kJ/mol, reaction energy -48 ± 2 kJ/mol  (retro-[4+2] cycloaddition)
almost 5 years ago, Ohio Valley CTC
MHS Sophomores visiting the Ohio Valley CTC!
The OVCTC would like to thank the Sophomores from Peebles High School for visiting the building today and touring our programs!
almost 5 years ago, Ohio Valley CTC
Sophomore Tours with Peebles HS!
OVCTC FFA participated in a leadership night at Georgetown HS with Ohio FFA state officers on November 14th. Thank you Georgetown FFA for the warm welcome and for sponsoring this event for our students. The pizza and fellowship with other members was fantastic!
almost 5 years ago, Ohio Valley CTC
OVCTC FFA members recently participated in leadership training with the Ohio state FFA officer team at Georgetown HS.
OVCTC’s Brennan Barr, a student in the Ag Mechanics & Industrial Power Program, took first place this weekend in two motor-cross events he was competing in at Earlywind Motorsport in Maysville, KY! Congratulations to Brennan - we are confident you’ve used skills learned in the Ag Mechanics lab to support your motor cross success!
almost 5 years ago, Ohio Valley CTC
Brennan Barr competing in a motorcross event in Maysville, KY.
almost 5 years ago, Eddie Butcher
Welcome to the new website and mobile app for Adams County Ohio Valley!
almost 5 years ago, Admin